# Data
[1,4] hydrogen shift, calculated (gas phase, no zero-point energy; closed-shell steps only; machine-learned potential)

(barrier; kcal/mol)
S=C=C1NC2=C(C2)S1>>S[C]C1=NC2=C(C2)S1  40 ± 2
[OH+]=CCS>>O=CC[SH2+]  5 ± 1
CC(C)(C)CC(=[OH+])C(N)=O>>CC(C)(C)CC(=O)C(=[NH2+])O  1 ± 1
C/N=C(/C(C)=N)C1CC1>>C=C([NH-])/C(=[NH+]/C)C1CC1  48 ± 1
CC(=[OH+])c1ccc(F)cc1>>C=C(O)C1=C[CH+]C(F)=CC1  84 ± 1
CC1=CC=CP(C)C1>>CC1=CCC=P(C)=C1  70 ± 1

# Task
Write out the material above again, unchanged.

# Answer
[1,4] hydrogen shift, calculated (gas phase, no zero-point energy; closed-shell steps only; machine-learned potential)

(barrier; kcal/mol)
S=C=C1NC2=C(C2)S1>>S[C]C1=NC2=C(C2)S1  40 ± 2
[OH+]=CCS>>O=CC[SH2+]  5 ± 1
CC(C)(C)CC(=[OH+])C(N)=O>>CC(C)(C)CC(=O)C(=[NH2+])O  1 ± 1
C/N=C(/C(C)=N)C1CC1>>C=C([NH-])/C(=[NH+]/C)C1CC1  48 ± 1
CC(=[OH+])c1ccc(F)cc1>>C=C(O)C1=C[CH+]C(F)=CC1  84 ± 1
CC1=CC=CP(C)C1>>CC1=CCC=P(C)=C1  70 ± 1

Reviews from

in the past

This game influenced my musical tastes. I wish the 1980's were real.

Très bon jeu, ambiance incroyable

Best gta game in terms of setting and music. I 100%'ed this one and I gotta say it was a lot of fun.

Good story, very good (!) post-mainstory stuff to do, although I hated the stunt jumps and the rampages. Eh gunplay, but it's an old title so whatever - I really do not have nothing bad to say about this, of course got a bit tedious in the end (but what 100% doesn't).
Solid ass experience and a must play for everyone.

Fun sandbox to ignore the main story in.

Para la época un buen juego, hoy es probablemente injugable. San Andreas salió 2 años después y es una maravilla al lado. Igualmente la sensación de ser Tony Montana no te la saca nadie

Once a good game, today it is probably unplayable. San Andreas came out 2 years later and is wonderful compared to it. Likewise, no one can get the feeling of being Tony Montana from you.

Scarface in versione italo americana. Cast di prim'ordine, e le bombe di Candy Suxxx sono giganti.

GTA 3 but better.
The characters, soundtrack, story, everything in this game is a great improvement over what GTA 3 was.

Story 5 | Gameplay 4 | Audio 5 | Visual 3.3 | Details 5 | Entertainment 5 | Open World 4.5

Total 4.5

This game wasn't one of the best, but it clearly had a unique style, while playing it you knew 'this is Vice City', I didn't finish it because I was never interested in the story, but who knows, maybe one day

Didn't like this GTA game so much when I was a kid, but when I came back at it and just played it all the way through I understood why it is considered one of the best of the series.

This game is surprisingly very difficult. So hyped for GTA 6

Had this on PS2 back in 2019 and I must say it's a very enthralling game to play. Enjoyed this so much more than GTA III. Better map, better shooting, and phenomenal world building. Unfortunately, the copy i got was scratched to all hell, so the game would freeze once I got a quarter of the way done and tried to start certain essential missions. I tried cleaning and it was to no avail. So, I hope one day Rockstar releases the original on modern consoles because until then this will likely be permanently shelved on my backlog.

todo jogo da rockstar tem traição puta que pariu

This game is better than GTA 5, and I will die on this hill.

Just fantastic. Improves on GTA 3 by quite a margin with a good story (that highly riffs off Scarface), awesome music, great voice acting. I mean it's got it all. Some of the best missions in the series come from this game.

when i was like 5 or 6 (2009/2010) i decided to torrent this game from a hungarian private tracker where my family had an account to get movies, shows, books and whatnot;
i got the game working by myself and all, but my young self thought that it was performing like crap and the instructions provided in the torrent upload were awful
so what came next? i went on the torrent upload's comment section and swore the crap out of the torrent's uploader (in clear hungarian, which is a god-awfully hard language and even more difficult to spell things, but i did all of this at like 5 or 6 years old), calling him an idiot and his upload absolute garbage
what i did not know was the fact that the tracker's admins gave the account a warning just for that
i discovered the warning incident has occurred only like 2 or 3 years later and my whole family heard that i did such a thing online; they all laughed it out but i remember being incredibly scared for what's next and i was constantly red

this is one of those stories that i have to tell once in a while and it is quite clear that it has left quite the mark on me, all thanks to this DAMN GAME

besides the silly story, i have some nice memories playing the game itself and i've replayed it and finished it multiple times

The greatest game of all time. And to think, when I first played this, I thought it was a step down from GTA3. I later recognized how perfect it was.

Y pensar que esto iba a ser sólo un DLC del 3.. personajes con carisma enorme, historia interesante a pesar de que no le dan tanto rollo a Sonny como me gustaría, pero aun así, buenísimo

"Tim they've got your wife!"
"But I'm not married!"
"You are now..... to America!"
"He went in to save his country, but found his family and lost a friend..."
"...Noo! He would have been a fine American. I'll cry when I'm done killing!"

Esse jogo salvou muito a minha infância. Só fui fazer as missões esse ano eu ficava andando de carro e ouvindo as músicas. Amo a estética de Scarface e as referências aos filmes de máfia

The cooler GTA III (it includes Michael Jackson)

epa nunca fiz nada da historia, mas sei literalmente o mapa todo de cor

vice city or as my young cousins used to call it fai city

Gameplay-wise this isn't really that different from GTA III, but overall this game is so much better imo. The fact it has a map screen automatically makes it better, but in general I just like the map, setting, and story more, and a kickass soundtrack (probably my favorite of the trilogy, we all know Japanese Boy is a banger) and great leading performance from Ray Liotta don't hurt either.